+++
Computed reactions, easiest found (gas phase, electronic energies; reactants and products apart; closed-shell steps only; machine-learned potential)

CCC(=O)C(=O)C=O
* CCC(O)=C=O.[C-]#[O+], Ea = 49.1 ± 0.3 kcal/mol, ΔE 16.7 ± 0.3 kcal/mol  (loss of carbon monoxide)
* CCC(=O)[C]O.[C-]#[O+], Ea = 58.5 ± 0.3 kcal/mol, ΔE 47.4 ± 0.3 kcal/mol  (loss of carbon monoxide)
* C/C=C1\OC(O)C1=O, Ea = 59.0 ± 0.3 kcal/mol, ΔE 12.7 ± 0.3 kcal/mol
* C/C=C1/OC(O)C1=O, Ea = 60.3 ± 0.3 kcal/mol, ΔE 13.4 ± 0.3 kcal/mol
* C/C=C1/OC1(O)C=O, Ea = 64.9 ± 0.3 kcal/mol, ΔE 27.7 ± 0.3 kcal/mol
* C[C@H]1C(=O)[C@]1(O)C=O, Ea = 65.5 ± 2.0 kcal/mol, ΔE 25.9 ± 0.3 kcal/mol
* CC=C=O.O=C=CO, Ea = 65.5 ± 0.4 kcal/mol, ΔE 45.0 ± 0.3 kcal/mol
* [C-]#[O+].[CH]OC(=O)CC, Ea = 67.0 ± 0.3 kcal/mol, ΔE 52.1 ± 0.3 kcal/mol  (loss of carbon monoxide)
* C/C=C(\O)C(=O)C=O, Ea = 74.0 ± 0.3 kcal/mol, ΔE -2.0 ± 0.3 kcal/mol  ([1,3] hydrogen shift)


CS(=O)(=O)CC(N)=C=O
* C=C(N)C(=O)OS(C)=O, Ea = 35.5 ± 0.7 kcal/mol, ΔE -14.8 ± 0.6 kcal/mol  ([2,3] sigmatropic shift)
* C=S(=O)(O)CC(N)=C=O, Ea = 62.0 ± 0.6 kcal/mol, ΔE 45.6 ± 0.6 kcal/mol  ([1,3] hydrogen shift)
* CS1(=O)(O)CC(=C=O)N1, Ea = 63.8 ± 0.6 kcal/mol, ΔE 56.6 ± 0.6 kcal/mol
* CS1(=O)(O)CC(=N)C1=O, Ea = 78.5 ± 0.7 kcal/mol, ΔE 50.5 ± 0.6 kcal/mol


CC(=C=O)C(C)(C)C.O=CO
* CC(C(=O)OC=O)C(C)(C)C, Ea = 14.1 ± 0.4 kcal/mol, ΔE -25.0 ± 0.4 kcal/mol  (addition)
* CC(=C=O)C(C)(C)CC=O.O, Ea = 81.9 ± 0.5 kcal/mol, ΔE 11.1 ± 0.4 kcal/mol
* CC(C)(C)C(=C=O)C=O.CO, Ea = 101.5 ± 0.5 kcal/mol, ΔE 15.9 ± 0.4 kcal/mol


[NH2+]=C(O[B-](F)(F)F)C1CO1
* N[C@](F)(OB(F)F)[C@H]1CO1, Ea = 38.6 ± 0.7 kcal/mol, ΔE 28.2 ± 0.7 kcal/mol  ([1,3] shift of a group)
* N=C(OB(F)F)C(O)CF, Ea = 49.3 ± 0.7 kcal/mol, ΔE 16.7 ± 0.7 kcal/mol
* CC(=O)C(=[NH2+])O[B-](F)(F)F, Ea = 61.8 ± 2.2 kcal/mol, ΔE -25.3 ± 0.7 kcal/mol


CC(=C=O)C=O
* CC1=COC1=O, Ea = 19.3 ± 0.2 kcal/mol, ΔE 15.2 ± 0.2 kcal/mol  (ring closure (ring of 4))
* CC#CO.[C-]#[O+], Ea = 61.8 ± 0.3 kcal/mol, ΔE 37.0 ± 0.2 kcal/mol  (loss of carbon monoxide)
* C=C1C(=O)C1O, Ea = 62.5 ± 0.2 kcal/mol, ΔE 51.9 ± 0.2 kcal/mol
* O=CC1CC1=O, Ea = 76.1 ± 0.2 kcal/mol, ΔE 26.4 ± 0.2 kcal/mol
* C=C(C=O)C=O, Ea = 76.6 ± 0.3 kcal/mol, ΔE 6.9 ± 0.2 kcal/mol  ([1,3] hydrogen shift)
* COC=C=C=O, Ea = 81.2 ± 0.3 kcal/mol, ΔE 28.8 ± 0.2 kcal/mol  ([1,3] shift of a group)
* O=CC1=COC1, Ea = 85.1 ± 0.3 kcal/mol, ΔE 29.3 ± 0.2 kcal/mol


B.O=C=CCS
* BO/C=C/CS, Ea = 2.8 ± 0.4 kcal/mol, ΔE -58.9 ± 0.4 kcal/mol  (addition)
* BO/C=C\CS, Ea = 3.7 ± 0.4 kcal/mol, ΔE -59.5 ± 0.4 kcal/mol  (addition)
* [BH3-]OC1=[S+]CC1, Ea = 37.8 ± 0.5 kcal/mol, ΔE -35.4 ± 0.4 kcal/mol


C#CC(=O)C(=O)C(C)=O
* C#CC(=O)C(C)=O.[C-]#[O+], Ea = 57.8 ± 0.4 kcal/mol, ΔE -3.6 ± 0.4 kcal/mol  (loss of carbon monoxide)
* C#CC(=O)C1(O)OC1=C, Ea = 61.5 ± 0.4 kcal/mol, ΔE 29.3 ± 0.4 kcal/mol
* C#CC(=O)C(=O)C(=C)O, Ea = 70.4 ± 0.4 kcal/mol, ΔE 2.3 ± 0.4 kcal/mol  ([1,3] hydrogen shift)


CCC([SiH3])PC
* CC/C=P/C.[SiH4], Ea = 66.6 ± 0.4 kcal/mol, ΔE 28.6 ± 0.4 kcal/mol


C#CCC(C)=C=O.C=P
* C#C/C=C(\C)C(=O)PC, Ea = 19.1 ± 0.6 kcal/mol, ΔE -39.2 ± 0.6 kcal/mol  (addition)
* C#C/C=C(\C)C(=O)CP, Ea = 20.6 ± 0.6 kcal/mol, ΔE -38.6 ± 0.6 kcal/mol  (addition)
* CC(=C=O)C=C=CCP, Ea = 20.8 ± 0.6 kcal/mol, ΔE -31.1 ± 0.6 kcal/mol  (addition)
* C#CCC(=C)C(=O)PC, Ea = 21.1 ± 0.7 kcal/mol, ΔE -33.7 ± 0.6 kcal/mol  (addition)
* C#CCC(C)C(=O)P=C, Ea = 29.9 ± 0.6 kcal/mol, ΔE -31.1 ± 0.6 kcal/mol  (addition)
+++

Write out the material further up again, unchanged.

Computed reactions, easiest found (gas phase, electronic energies; reactants and products apart; closed-shell steps only; machine-learned potential)

CCC(=O)C(=O)C=O
* CCC(O)=C=O.[C-]#[O+], Ea = 49.1 ± 0.3 kcal/mol, ΔE 16.7 ± 0.3 kcal/mol  (loss of carbon monoxide)
* CCC(=O)[C]O.[C-]#[O+], Ea = 58.5 ± 0.3 kcal/mol, ΔE 47.4 ± 0.3 kcal/mol  (loss of carbon monoxide)
* C/C=C1\OC(O)C1=O, Ea = 59.0 ± 0.3 kcal/mol, ΔE 12.7 ± 0.3 kcal/mol
* C/C=C1/OC(O)C1=O, Ea = 60.3 ± 0.3 kcal/mol, ΔE 13.4 ± 0.3 kcal/mol
* C/C=C1/OC1(O)C=O, Ea = 64.9 ± 0.3 kcal/mol, ΔE 27.7 ± 0.3 kcal/mol
* C[C@H]1C(=O)[C@]1(O)C=O, Ea = 65.5 ± 2.0 kcal/mol, ΔE 25.9 ± 0.3 kcal/mol
* CC=C=O.O=C=CO, Ea = 65.5 ± 0.4 kcal/mol, ΔE 45.0 ± 0.3 kcal/mol
* [C-]#[O+].[CH]OC(=O)CC, Ea = 67.0 ± 0.3 kcal/mol, ΔE 52.1 ± 0.3 kcal/mol  (loss of carbon monoxide)
* C/C=C(\O)C(=O)C=O, Ea = 74.0 ± 0.3 kcal/mol, ΔE -2.0 ± 0.3 kcal/mol  ([1,3] hydrogen shift)


CS(=O)(=O)CC(N)=C=O
* C=C(N)C(=O)OS(C)=O, Ea = 35.5 ± 0.7 kcal/mol, ΔE -14.8 ± 0.6 kcal/mol  ([2,3] sigmatropic shift)
* C=S(=O)(O)CC(N)=C=O, Ea = 62.0 ± 0.6 kcal/mol, ΔE 45.6 ± 0.6 kcal/mol  ([1,3] hydrogen shift)
* CS1(=O)(O)CC(=C=O)N1, Ea = 63.8 ± 0.6 kcal/mol, ΔE 56.6 ± 0.6 kcal/mol
* CS1(=O)(O)CC(=N)C1=O, Ea = 78.5 ± 0.7 kcal/mol, ΔE 50.5 ± 0.6 kcal/mol


CC(=C=O)C(C)(C)C.O=CO
* CC(C(=O)OC=O)C(C)(C)C, Ea = 14.1 ± 0.4 kcal/mol, ΔE -25.0 ± 0.4 kcal/mol  (addition)
* CC(=C=O)C(C)(C)CC=O.O, Ea = 81.9 ± 0.5 kcal/mol, ΔE 11.1 ± 0.4 kcal/mol
* CC(C)(C)C(=C=O)C=O.CO, Ea = 101.5 ± 0.5 kcal/mol, ΔE 15.9 ± 0.4 kcal/mol


[NH2+]=C(O[B-](F)(F)F)C1CO1
* N[C@](F)(OB(F)F)[C@H]1CO1, Ea = 38.6 ± 0.7 kcal/mol, ΔE 28.2 ± 0.7 kcal/mol  ([1,3] shift of a group)
* N=C(OB(F)F)C(O)CF, Ea = 49.3 ± 0.7 kcal/mol, ΔE 16.7 ± 0.7 kcal/mol
* CC(=O)C(=[NH2+])O[B-](F)(F)F, Ea = 61.8 ± 2.2 kcal/mol, ΔE -25.3 ± 0.7 kcal/mol


CC(=C=O)C=O
* CC1=COC1=O, Ea = 19.3 ± 0.2 kcal/mol, ΔE 15.2 ± 0.2 kcal/mol  (ring closure (ring of 4))
* CC#CO.[C-]#[O+], Ea = 61.8 ± 0.3 kcal/mol, ΔE 37.0 ± 0.2 kcal/mol  (loss of carbon monoxide)
* C=C1C(=O)C1O, Ea = 62.5 ± 0.2 kcal/mol, ΔE 51.9 ± 0.2 kcal/mol
* O=CC1CC1=O, Ea = 76.1 ± 0.2 kcal/mol, ΔE 26.4 ± 0.2 kcal/mol
* C=C(C=O)C=O, Ea = 76.6 ± 0.3 kcal/mol, ΔE 6.9 ± 0.2 kcal/mol  ([1,3] hydrogen shift)
* COC=C=C=O, Ea = 81.2 ± 0.3 kcal/mol, ΔE 28.8 ± 0.2 kcal/mol  ([1,3] shift of a group)
* O=CC1=COC1, Ea = 85.1 ± 0.3 kcal/mol, ΔE 29.3 ± 0.2 kcal/mol


B.O=C=CCS
* BO/C=C/CS, Ea = 2.8 ± 0.4 kcal/mol, ΔE -58.9 ± 0.4 kcal/mol  (addition)
* BO/C=C\CS, Ea = 3.7 ± 0.4 kcal/mol, ΔE -59.5 ± 0.4 kcal/mol  (addition)
* [BH3-]OC1=[S+]CC1, Ea = 37.8 ± 0.5 kcal/mol, ΔE -35.4 ± 0.4 kcal/mol


C#CC(=O)C(=O)C(C)=O
* C#CC(=O)C(C)=O.[C-]#[O+], Ea = 57.8 ± 0.4 kcal/mol, ΔE -3.6 ± 0.4 kcal/mol  (loss of carbon monoxide)
* C#CC(=O)C1(O)OC1=C, Ea = 61.5 ± 0.4 kcal/mol, ΔE 29.3 ± 0.4 kcal/mol
* C#CC(=O)C(=O)C(=C)O, Ea = 70.4 ± 0.4 kcal/mol, ΔE 2.3 ± 0.4 kcal/mol  ([1,3] hydrogen shift)


CCC([SiH3])PC
* CC/C=P/C.[SiH4], Ea = 66.6 ± 0.4 kcal/mol, ΔE 28.6 ± 0.4 kcal/mol


C#CCC(C)=C=O.C=P
* C#C/C=C(\C)C(=O)PC, Ea = 19.1 ± 0.6 kcal/mol, ΔE -39.2 ± 0.6 kcal/mol  (addition)
* C#C/C=C(\C)C(=O)CP, Ea = 20.6 ± 0.6 kcal/mol, ΔE -38.6 ± 0.6 kcal/mol  (addition)
* CC(=C=O)C=C=CCP, Ea = 20.8 ± 0.6 kcal/mol, ΔE -31.1 ± 0.6 kcal/mol  (addition)
* C#CCC(=C)C(=O)PC, Ea = 21.1 ± 0.7 kcal/mol, ΔE -33.7 ± 0.6 kcal/mol  (addition)
* C#CCC(C)C(=O)P=C, Ea = 29.9 ± 0.6 kcal/mol, ΔE -31.1 ± 0.6 kcal/mol  (addition)

Theresa May is expected Wednesday in Brussels to settle the last outstanding points of divorce from the United Kingdom with the EU.

British Prime Minister Theresa May is expected in Brussels Wednesday to settle the last outstanding points of the divorce from the UK with the EU, less than five months from the fateful date of Brexit.

Target of a sling in its majority for its management of the file, Ms. May will be received at 17:30 (16:30 GMT) by the President of the European Commission Jean-Claude Juncker, ahead of the special summit that will gather Sunday the leaders of the countries of the EU.

Juncker and May will discuss London-EU "Future Relationship Framework" , yet to be agreed between the two sides to end the unprecedented complexity of negotiations initiated in November. June 2017.

The agreement reached last week by the negotiating teams was about a 600-page text on the draft "withdrawal treaty" of the United Kingdom, which detracts from the links for more than 40 years. accession of the United Kingdom. In particular, this text settles the question of the bill that London will have to pay to the EU, without quantifying it, and provides for a controversial solution to avoid as a last resort the return of a physical border between Ireland and Northern Ireland.

Treated under the fire of critics

But this treaty, under fire from critics in the United Kingdom where Mrs May is accused of having made too many concessions to the EU, will also have to be accompanied by a "political declaration" outlining the contours of the future relationship with the EU. Union, in particular on the commercial level.

This document, "about twenty pages" according to a European source, will be without legal value but with strong political scope to frame trade negotiations that can not formally begin until after the Brexit, scheduled for March 30, 2019.

Both parties will have a transition period to negotiate until the end of 2020, which they can extend if necessary for a period under discussion. But London as the 27 already want to give a minimum of visibility on this "future relationship" . The EU agrees to "lead to a lack of tariffs and quotas for all goods" with the UK.

But no question of offering the prospect of a trade relationship "without friction" if London continues to want to free itself from the rules of the customs union and the single market, insist several European countries.


"The customs union is to renounce having an independent commercial policy and it is to accept the rules of fair competition (with European companies), it must be clear for the British," insisted a diplomatic source.

Countries such as France and the Netherlands also want to obtain "elements of vigilance" on the future access of European fleets to the territorial waters of the United Kingdom. This sensitive issue has been excluded from the scope of the "single customs territory" , the last resort solution to the Irish border issue if future trade negotiations fail to do so.

"It is essential to maintain the link between access to the European market (for fish caught by British fishermen, Ed) and access to British territorial waters" for Europeans, a diplomatic source said.

Future of Gibraltar

Madrid, for its part, put pressure on its European partners by threatening to block any agreement on the Brexit if its direct role in the negotiations on the future of Gibraltar, a British enclave in the south of Spain, was there. not explicitly recognized.

"I regret to say that a pro-European government like that of Spain will vote, if there is no change, no Brexit" , during the extraordinary summit scheduled Sunday in Brussels, put Tuesday, the head of the Spanish government Pedro Sanchez.

If the British government and the 27 come to an agreement on all aspects of their divorce, they will still have to obtain the ratification of the European Parliament and that, far from being acquired, of the British Parliament.